Before pregnancy even starts, healthy weight in mums and dads lowers obesity risk in children
- Written by Michelle Lane, Senior Research Fellow , University of Adelaide

Children born to obese women have double the chance of being obese themselves by age two, compared to children born to women of a recommended body mass index (BMI). Childhood obesity is also strongly linked with obesity in fathers.
But how can obesity in adults influence the weight of their children? The answer lies in eggs and sperm. Research shows that egg and sperm cells contain not only the DNA blueprint for a child’s genetics, but they also carry molecules that respond to the nutritional intake of parents. These molecules can shape characteristics of the child, including determining risk of obesity.
It’s why the Council of Presidents of Medical Colleges identified pre-conception planning among its six-point plan for action on obesity published this week.
Both mums and dads shape obesity
Obesity in young children is most closely associated with the mothers’ BMI at the time she conceives, as opposed to her weight gain during pregnancy. Childhood obesity is also associated with obesity in fathers. Paternal BMI is linked with birthweight of baby boys, and fatness of fathers correlates with daughters’ increase in body fat from age five to nine.
Compared to when only one parent is overweight, the risk of children becoming overweight doubles again with two obese parents. This suggests there are distinct biological mechanisms from each of mum and dad that amplify the child’s susceptibility to obesity. Alterations to both egg and sperm are thought to transmit signals to the embryo and shape risk of future obesity.
Eggs and sperm are more than just DNA
You may recall being taught that sperm carried nothing more than DNA to the egg at conception. However, it has recently been discovered that sperm also carry signals in the form of molecules called non-coding RNAs. Once inside the egg after fertilisation, these molecules can influence how development proceeds.
Our research has shown non-coding RNAs are different in the sperm of male mice that are obese compared to mice that are not. Other studies have shown if just the non-coding RNA from sperm of obese mice is injected into mouse eggs, it makes offspring fatter. Non-coding RNAs are also changed in the sperm of obese men, and these may be acting to make children from obese fathers fatter.
Eggs contain all of the building blocks needed to make an embryo, and these are influenced by the mother’s nutrition. For instance, females who eat more fat have more fat in their eggs. This is likely to influence the embryo’s metabolism – that is, its ability to burn energy efficiently – after fertilisation. Indeed, IVF-generated embryos from obese women have been shown to have different metabolism compared to those from non-obese women.
What is emerging as particularly important in this picture is the mitochondria – often called the “powerhouse” of the cell – which metabolise the fats and sugars in cells to make energy. Egg mitochondria are defective in obese females, and this has consequences for obesity susceptibility in the offspring that come from these eggs.

All of your mitochondria in all of the cells of your body are thought to be derived from the mitochondria within the egg; they are maternally inherited. If there is a deficiency in the egg’s mitochondria, this is perpetuated into the tissues of the offspring.
For example, the same defects in the egg’s mitochondria from obese female mice are found in the muscle of her pups. This alters the metabolism of the whole animal, increasing lifelong susceptibility to obesity and diabetes. This is one pathway through which the egg’s exposure to obesity goes on to shape likelihood of obesity in offspring.
Don’t panic, just get a little healthier
Embryos are often described as being “plastic”: they respond to external signals and adapt their growth and development accordingly. Thus not only do eggs, sperm and embryos react to negative signals such as fatty diets, they will also respond to good nutrition and therapies. So it is entirely possible that changing lifestyle habits can create positive effects in eggs, sperm and embryos.
Treating obese female mice with anti-diabetes drugs for just four days improves the quality of their eggs. This would equate to approximately one month of treatment in women. Exercise also improves egg quality in mice.
Improvements in sperm quality have been reported in obese mice who were exercised, and sperm non-coding RNA content can be restored by exercise. The transmission of obesity to offspring is stopped by diet and exercise interventions in obese male mice, possibly in part via restoration of sperm non-coding RNA.
Similar effects of good nutrition and exercise on egg and sperm characteristics are expected to be seen in humans, but there is little data to date. Two studies have shown that children conceived after the mother had gastric banding were less obese than siblings conceived by the same mother prior to gastric banding. But losing weight via diet and exercise prior to pregnancy would be just as effective.
Further, we need more clear advice for women who are already pregnant because this is typically when they become most dedicated to being healthy. As such, a number of large international research teams are focused on optimising interventions for obese mothers, including immediately prior to pregnancy. Also as the pre-clinical research highlights, these interventions should be expanded to fathers before conception too.
There is clear biological evidence supporting the policy message that preventing obesity in our adolescents and young adults – while they are in school, at home and before they have children – can shape obesity rates in the whole community.
Michelle Lane is a Director of Fertility Technologies. She receives funding from National Health and Medical Research Council (NHMRC). She is affiliated with Monash IVF Group.
Rebecca Robker receives funding from the National Heath and Medical Research Council (NHMRC) and Diabetes Australia.
Tod Fullston works part-time for Repromed Fertility Clinic. He receives funding from the National Heath and Medical Research Council (NHMRC) and The University of Adelaide.
Authors: Michelle Lane, Senior Research Fellow , University of Adelaide

# To do
Starting at the line with "C[BH2-]N(C#[NH+])CBr", write out the rest of the lines further down.

# Input
Computed reactions and their energies (gas phase, electronic energies; products apart; ±3 kJ/mol)

Reactions of C[BH2-]N(C#[NH+])CBr
  CBN(C=N)CBr   ΔE = -201 kJ/mol
  BN(CBr)C(C)=N   ΔE = -157 kJ/mol
  Br.C=[N+]([BH2-]C)C#N   ΔE = 59 kJ/mol


Reactions of CPOC1=C(C)[C@H](Cl)O[C@@H]1C
  C=P.C[C@H]1O[C@@H](Cl)[C@H](C)C1=O   ΔE = 112 kJ/mol
  C=P.CC1=C(O)[C@@H](C)O[C@H]1Cl   ΔE = 139 kJ/mol
  CC1=C[C@@H](C)O[C@H]1Cl.CP=O   ΔE = 31 kJ/mol

* * *

Easiest reactions found, calculated (gas phase, no zero-point energy; reactants and products apart; closed-shell steps only)

From C=C1C[C@@H]([C@H](N)CF)[C@]1(C)F

| product | barrier (kcal/mol) | reaction energy (kcal/mol) | kind |
|---|---|---|---|
| C=C1CC(C(N)CF)=C1C.F | 59.6 ± 0.8 | +13.2 ± 0.8 | loss of hydrogen fluoride |
| C=C(C)C(C)(F)/C=C(/N)CF | 61.6 ± 2.1 | -8.1 ± 0.8 |  |
| C=C1C[C@@H](C=N)[C@]1(C)F.CF | 110.5 ± 0.8 | +20.0 ± 0.8 | loss of fluoromethane |
| C[C@H]1[C@@H](CF)NC=C[C@@]1(C)F | 126.4 ± 0.8 | -27.1 ± 0.8 |  |


From CC(Cl)=C=NN.CN(F)C(=O)F

| product | barrier (kcal/mol) | reaction energy (kcal/mol) | kind |
|---|---|---|---|
| CC(Cl)=C=NNC(=O)N(C)F.F | 25.7 ± 0.8 | -10.8 ± 0.8 |  |
| C=C(Cl)/C(=N\N)C(O)(F)N(C)F | 36.1 ± 0.8 | -22.4 ± 0.8 | addition |
| CC(Cl)=C=NNC(=O)F.CNF | 41.1 ± 0.8 | -4.8 ± 0.8 |  |


From C=C=C=C(N)Br.C=NOCC=O

| product | barrier (kcal/mol) | reaction energy (kcal/mol) | kind |
|---|---|---|---|
| C=C=C(CNOCC=O)C(=N)Br | 27.7 ± 0.8 | -26.6 ± 0.8 | addition |
| NC1(Br)C#CCN(OCC=O)C1 | 34.8 ± 0.8 | +5.2 ± 0.9 | [4+2] cycloaddition |

* * *

Computed barriers and reaction energies (electronic energies, gas phase; products apart; closed-shell steps only)

C[B-](=[NH2+])/[CH:4]=N/[S:3][CH2:2][CH3:1] → CB(N)[CH2:4]N=[S:3].[CH2:1]=[CH2:2] (loss of ethylene): broken C1–H5, C2–S3; formed C4–H5; barrier 59.5 ± 0.6 kcal/mol   ΔE = 44.0 ± 2.1 kcal/mol

C[B-](=[NH2+])/C=N/[S:3][CH2:2][CH3:1] → C[B-](=[NH2+])/C=N/[SH:3].[CH2:1]=[CH2:2] (loss of ethylene): broken C1–H4, C2–S3; formed S3–H4; barrier 65.2 ± 0.6 kcal/mol   ΔE = 29.1 ± 0.6 kcal/mol

C[B-](=[NH2+])/[CH:3]=[N:2]/SC[CH3:1] → CB(N)[CH:3]1[CH2:1]CS[NH:2]1 (rearrangement): broken C1–H4; formed C1–C3, N2–H4; barrier 94.4 ± 0.6 kcal/mol   ΔE = -4.9 ± 0.6 kcal/mol

C/C([CH2:3][NH:2][CH3:1])=[CH:4]\C(C)C → CC(=[CH2:3])[CH2:4]C(C)C.[CH2:1]=[NH:2] (fragmentation): broken C1–H5, N2–C3; formed C4–H5; barrier 55.2 ± 0.7 kcal/mol   ΔE = 15.1 ± 0.6 kcal/mol

NN[CH:1]([OH:2])[PH:3]C=[O:4] → C(=[PH:3])[OH:4].NN[CH:1]=[O:2] (fragmentation): broken C1–P3, O2–H5; formed O4–H5; barrier 17.9 ± 0.5 kcal/mol   ΔE = 2.5 ± 0.5 kcal/mol

N[NH:1][CH:2](PC=O)[OH:3] → N[NH2:1].O=CP[CH:2]=[O:3] (fragmentation): broken N1–C2, O3–H4; formed N1–H4; barrier 44.4 ± 0.5 kcal/mol   ΔE = 18.0 ± 0.5 kcal/mol

N[NH:1]C(O)P[CH:2]=[O:3] → N[N:1]1[C@H](O)P[C@@H:2]1[OH:3] (rearrangement): broken N1–H4; formed N1–C2, O3–H4; barrier 46.0 ± 0.6 kcal/mol   ΔE = 1.5 ± 0.5 kcal/mol

NN[CH:1]([OH:2])[PH:3]C=O → NN/[CH:1]=[P:3]/C=O.[OH2:2] (loss of water): broken C1–O2, P3–H4; formed O2–H4; barrier 47.5 ± 0.6 kcal/mol   ΔE = 1.8 ± 0.5 kcal/mol

NNC(O)[PH:1]C=[O:2] → NNC(O)/[P:1]=C/[OH:2] ([1,3] hydrogen shift): broken P1–H3; formed O2–H3; barrier 50.9 ± 0.5 kcal/mol   ΔE = 5.4 ± 0.5 kcal/mol

# Result
Reactions of C[BH2-]N(C#[NH+])CBr
  CBN(C=N)CBr   ΔE = -201 kJ/mol
  BN(CBr)C(C)=N   ΔE = -157 kJ/mol
  Br.C=[N+]([BH2-]C)C#N   ΔE = 59 kJ/mol


Reactions of CPOC1=C(C)[C@H](Cl)O[C@@H]1C
  C=P.C[C@H]1O[C@@H](Cl)[C@H](C)C1=O   ΔE = 112 kJ/mol
  C=P.CC1=C(O)[C@@H](C)O[C@H]1Cl   ΔE = 139 kJ/mol
  CC1=C[C@@H](C)O[C@H]1Cl.CP=O   ΔE = 31 kJ/mol

* * *

Easiest reactions found, calculated (gas phase, no zero-point energy; reactants and products apart; closed-shell steps only)

From C=C1C[C@@H]([C@H](N)CF)[C@]1(C)F

| product | barrier (kcal/mol) | reaction energy (kcal/mol) | kind |
|---|---|---|---|
| C=C1CC(C(N)CF)=C1C.F | 59.6 ± 0.8 | +13.2 ± 0.8 | loss of hydrogen fluoride |
| C=C(C)C(C)(F)/C=C(/N)CF | 61.6 ± 2.1 | -8.1 ± 0.8 |  |
| C=C1C[C@@H](C=N)[C@]1(C)F.CF | 110.5 ± 0.8 | +20.0 ± 0.8 | loss of fluoromethane |
| C[C@H]1[C@@H](CF)NC=C[C@@]1(C)F | 126.4 ± 0.8 | -27.1 ± 0.8 |  |


From CC(Cl)=C=NN.CN(F)C(=O)F

| product | barrier (kcal/mol) | reaction energy (kcal/mol) | kind |
|---|---|---|---|
| CC(Cl)=C=NNC(=O)N(C)F.F | 25.7 ± 0.8 | -10.8 ± 0.8 |  |
| C=C(Cl)/C(=N\N)C(O)(F)N(C)F | 36.1 ± 0.8 | -22.4 ± 0.8 | addition |
| CC(Cl)=C=NNC(=O)F.CNF | 41.1 ± 0.8 | -4.8 ± 0.8 |  |


From C=C=C=C(N)Br.C=NOCC=O

| product | barrier (kcal/mol) | reaction energy (kcal/mol) | kind |
|---|---|---|---|
| C=C=C(CNOCC=O)C(=N)Br | 27.7 ± 0.8 | -26.6 ± 0.8 | addition |
| NC1(Br)C#CCN(OCC=O)C1 | 34.8 ± 0.8 | +5.2 ± 0.9 | [4+2] cycloaddition |

* * *

Computed barriers and reaction energies (electronic energies, gas phase; products apart; closed-shell steps only)

C[B-](=[NH2+])/[CH:4]=N/[S:3][CH2:2][CH3:1] → CB(N)[CH2:4]N=[S:3].[CH2:1]=[CH2:2] (loss of ethylene): broken C1–H5, C2–S3; formed C4–H5; barrier 59.5 ± 0.6 kcal/mol   ΔE = 44.0 ± 2.1 kcal/mol

C[B-](=[NH2+])/C=N/[S:3][CH2:2][CH3:1] → C[B-](=[NH2+])/C=N/[SH:3].[CH2:1]=[CH2:2] (loss of ethylene): broken C1–H4, C2–S3; formed S3–H4; barrier 65.2 ± 0.6 kcal/mol   ΔE = 29.1 ± 0.6 kcal/mol

C[B-](=[NH2+])/[CH:3]=[N:2]/SC[CH3:1] → CB(N)[CH:3]1[CH2:1]CS[NH:2]1 (rearrangement): broken C1–H4; formed C1–C3, N2–H4; barrier 94.4 ± 0.6 kcal/mol   ΔE = -4.9 ± 0.6 kcal/mol

C/C([CH2:3][NH:2][CH3:1])=[CH:4]\C(C)C → CC(=[CH2:3])[CH2:4]C(C)C.[CH2:1]=[NH:2] (fragmentation): broken C1–H5, N2–C3; formed C4–H5; barrier 55.2 ± 0.7 kcal/mol   ΔE = 15.1 ± 0.6 kcal/mol

NN[CH:1]([OH:2])[PH:3]C=[O:4] → C(=[PH:3])[OH:4].NN[CH:1]=[O:2] (fragmentation): broken C1–P3, O2–H5; formed O4–H5; barrier 17.9 ± 0.5 kcal/mol   ΔE = 2.5 ± 0.5 kcal/mol

N[NH:1][CH:2](PC=O)[OH:3] → N[NH2:1].O=CP[CH:2]=[O:3] (fragmentation): broken N1–C2, O3–H4; formed N1–H4; barrier 44.4 ± 0.5 kcal/mol   ΔE = 18.0 ± 0.5 kcal/mol

N[NH:1]C(O)P[CH:2]=[O:3] → N[N:1]1[C@H](O)P[C@@H:2]1[OH:3] (rearrangement): broken N1–H4; formed N1–C2, O3–H4; barrier 46.0 ± 0.6 kcal/mol   ΔE = 1.5 ± 0.5 kcal/mol

NN[CH:1]([OH:2])[PH:3]C=O → NN/[CH:1]=[P:3]/C=O.[OH2:2] (loss of water): broken C1–O2, P3–H4; formed O2–H4; barrier 47.5 ± 0.6 kcal/mol   ΔE = 1.8 ± 0.5 kcal/mol

NNC(O)[PH:1]C=[O:2] → NNC(O)/[P:1]=C/[OH:2] ([1,3] hydrogen shift): broken P1–H3; formed O2–H3; barrier 50.9 ± 0.5 kcal/mol   ΔE = 5.4 ± 0.5 kcal/mol